This is one of the big families of shrubs, containing both deciduous and evergreen species, the former grown mainly for their heavy crops of small scarlet or crimson berries, the latter for their yellow flowers and attractive foliage. Most are very spiny, which makes them suitable for use as outer protective hedges or screens, and most are also very hardy and easy to grow in almost any soil.
Specially recommended deciduous kinds are Buccaneer, 4 to 6 ft., red berries; thunbergii atropurpurea, 5 to 7 ft., beetroot-purple leaves, and if there is room for a really big bush, jamesiana, 8 to 10 ft., with arching, coral-red stems and berries which change from coral to crimson.
+++
Lowest calculated barriers found (gas phase, no zero-point energy; relative to separate molecules; products apart, ions in contact; closed-shell steps only; from a machine-learned potential)

reaction, barrier, reaction energy (eV)
C[Si@@]12CC[C@]1(CF)C2 -> C=C(CF)[Si]1(C)CC1 | 2.35 ± 0.02 | 0.04 ± 0.02
C#CC[C@@H]([SiH2]NC)[C@H](N)O -> C#CC/C=C\N.CN[SiH2]O | 1.17 ± 0.03 | -0.47 ± 0.03
C#CC[C@@H]([SiH2]NC)[C@H](N)O -> C#CCC(C=O)[SiH2]NC.N | 1.73 ± 0.03 | 0.43 ± 0.03
C#CC[C@@H]([SiH2]NC)[C@H](N)O -> C=C1C[C@H]([C@H](N)O)[Si@H]1NC | 2.15 ± 0.03 | -0.81 ± 0.03
C#CC[C@@H]([SiH2]NC)[C@H](N)O -> C#CCC(C=N)[SiH2]NC.O | 2.51 ± 0.03 | 0.61 ± 0.03
C#CC[C@@H]([SiH2]NC)[C@H](N)O -> C#CCC[SiH2]NC.NC=O | 3.18 ± 0.03 | 0.03 ± 0.03
BC=C=NC(C)C -> BCC#N.C=CC | 1.85 ± 0.02 | 0.52 ± 0.02
BC=C=NC(C)C -> BC(C#N)C(C)C | 2.78 ± 0.09 | -0.53 ± 0.02
BC=C=NC(C)C -> BC=C=N.C=CC | 2.83 ± 0.02 | 1.02 ± 0.02
BC=C=NC(C)C -> BCC(C)N=C=C | 3.05 ± 0.02 | 0.42 ± 0.02
BC=C=NC(C)C -> BCC1=NC1(C)C | 3.53 ± 0.02 | 0.96 ± 0.02
BC=C=NC(C)C -> B/C=C(C)\N=C\C | 3.87 ± 0.02 | -0.06 ± 0.02
C[BH2-]C(S)C#[O+] -> CBC(S)C=O | 0.33 ± 0.02 | -1.07 ± 0.02
C[BH2-]C(S)C#[O+] -> CC(=O)C1[BH2-][SH+]1 | 0.86 ± 0.02 | -1.33 ± 0.02
C[BH2-]C(S)C#[O+] -> CBCC(=O)S | 1.02 ± 0.02 | -1.64 ± 0.02
C[BH2-]C(S)C#[O+] -> BC(S)=C=O.C | 1.30 ± 0.02 | -0.44 ± 0.02
C=CC1=C([O-])OC(=O)C1OC -> C=C/C(=C/C(=O)OC)C(=O)[O-] | 0.93 ± 0.02 | -0.10 ± 0.02
C=CC1=C([O-])OC(=O)C1OC -> C=CC1=CC(=O)OC1=O.C[O-] | 1.48 ± 0.02 | 1.22 ± 0.02
C=CC1=C([O-])OC(=O)C1OC -> C=CC1(CO)C=C([O-])OC1=O | 3.32 ± 0.02 | -0.19 ± 0.02
C=CC1=C([O-])OC(=O)C1OC -> O=C1OC(=O)[C@@H]2OCC[CH-][C@@H]12 | 3.49 ± 0.02 | 1.58 ± 0.02
C#CP(N)CN.CP1C=NN1 -> C#CP(CN)NP(C)NN=C | 1.87 ± 0.03 | -1.36 ± 0.03
CSN(C)C(C)(S)Cl -> CSN(C)C(C)=S.Cl | 0.61 ± 0.02 | -0.01 ± 0.02
CSN(C)C(C)(S)Cl -> C=C(S)N(C)SC.Cl | 1.04 ± 0.02 | 0.71 ± 0.02
CSN(C)C(C)(S)Cl -> CS[NH+](C)C(C)([S-])Cl | 1.60 ± 0.02 | 1.04 ± 0.02
C[C@@]12CC=C[Si@@H](CO1)OC2 -> C[C@]12CC=C[Si@](C)(OC1)O2 | 2.65 ± 0.03 | -2.22 ± 0.03
C[C@@]12CC=C[Si@@H](CO1)OC2 -> CC1=CC=C[SiH](CO)OC1 | 2.76 ± 0.03 | 0.19 ± 0.03
C[C@@]12CC=C[Si@@H](CO1)OC2 -> C=C1CC=C[SiH](CO)OC1 | 2.76 ± 0.03 | 0.37 ± 0.03
C[C@@]12CC=C[Si@@H](CO1)OC2 -> C=CC[SiH]1COC(C)=CO1 | 3.02 ± 0.04 | 0.41 ± 0.03
C[C@@]12CC=C[Si@@H](CO1)OC2 -> C[C@@]12CO[Si@H]3C[C@@H](C1)[C@H]3O2 | 3.15 ± 0.09 | -0.22 ± 0.03
C[C@@]12CC=C[Si@@H](CO1)OC2 -> CC1=CO[SiH](CO)C=CC1 | 3.40 ± 0.03 | 0.24 ± 0.03
C[C@@]12CC=C[Si@@H](CO1)OC2 -> CC1(C=O)CC=C[SiH2]CO1 | 3.95 ± 0.03 | 1.54 ± 0.03
N#CO[C@@]1(F)C[C@H](Cl)O1 -> FC1=CC(Cl)O1.N=C=O | 1.78 ± 0.03 | 0.45 ± 0.03
N#CO[C@@]1(F)C[C@H](Cl)O1 -> O=C=N[C@@]1(F)C[C@H](Cl)O1 | 1.95 ± 0.03 | -1.06 ± 0.03
N#CO[C@@]1(F)C[C@H](Cl)O1 -> O=C=NC(Cl)CC(=O)F | 2.00 ± 0.03 | -2.01 ± 0.03
N#CO[C@@]1(F)C[C@H](Cl)O1 -> C=CCl.N#COC(=O)F | 2.30 ± 0.03 | 0.31 ± 0.03
N#CO[C@@]1(F)C[C@H](Cl)O1 -> Cl.N#COC1(F)C=CO1 | 2.82 ± 0.03 | 1.43 ± 0.03
N#CO[C@@]1(F)C[C@H](Cl)O1 -> C=C(F)OC#N.O=CCl | 2.91 ± 0.03 | 0.83 ± 0.03
N#CO[C@@]1(F)C[C@H](Cl)O1 -> F.N#COC1=CC(Cl)O1 | 3.13 ± 0.03 | 1.56 ± 0.03
N#CO[C@@]1(F)C[C@H](Cl)O1 -> N#COC(O)(F)/C=C/Cl | 4.19 ± 0.03 | -0.24 ± 0.03
CN1[C@@H](O)SOO[C@@]1(O)Br -> CN(C(=O)Br)C(O)SOO | 1.66 ± 0.03 | -0.41 ± 0.03
CN1[C@@H](O)SOO[C@@]1(O)Br -> CNC(O)[S+]=O.O=C([O-])Br | 1.73 ± 0.03 | -0.21 ± 0.04
C=C(Br)C(=O)S.NC1(F)CC1 -> C=C(Br)C(O)(S)NC1(F)CC1 | 1.76 ± 0.03 | -0.07 ± 0.03
C=C(Br)C(=O)S.NC1(F)CC1 -> N[C@@]1(F)C[C@H]1C/C(Br)=C(\O)S | 2.19 ± 0.04 | -0.39 ± 0.03
NC1(CBr)CCOC1 -> NC1(Br)CCCOC1 | 2.19 ± 0.02 | -0.35 ± 0.02
+++
Fine evergreen kinds are darwinii, 8 to 10 ft., with small holly-like leaves and orange flowers in spririg, followed by grape-purple berries; stenophylla, 8 to 10 ft., with arching stems wreathed in spring in sweet-scented, yellow flowers, and verruculosa, which has much the effect of darwinii reduced to half its size. There are also dwarf forms of Berberis stenophylla, such as corallina, red buds opening to yellow flowers, and gracilis, yellow, which can be very useful in small gardens.
The dense growth of most barberries tends to kill the stems beneath and so dead wood needs to be cut out in winter, and at the same time unwanted or overgrown stems of deciduous kinds can be removed. Pruning of evergreen varieties is best done after flowering.
Berberis are trouble-free, easy shrubs, grown for their striking flowers and berries. They will succeed almost anywhere, and do not need the protection of a wall, but are often placed near one because they look so good there. B. aggregata, height 1.8m (6 ft), carries yellow flowers in July, followed by waxy red berries; the leaves turn colour in the autumn. B. bunfolia is evergreen. Yellow flowers in the spring are followed by blue, waxy berries. B. darwinii is one of the most splendid species, growing to 3m (loft), evergreen, with tiny holly-like leaves, masses of dark yellow or orange flowers followed by light blue berries. It makes a fine screen or hedge plant. Flowers in May.
Another good screen shrub is B. gagnepainii, evergreen, up to 1.8m (6 ft) in height, with an upright growth habit. Also May-flowering. B. x stenophylla has darker berries, and a more spreading habit. B. thunbergii has brilliant red autumn colours and the variety ‘Atropurpurea’ has purple leaves.
General care: Berberis are easy to look after, and are tolerant of poor soil conditions. Plant in March, and if using for screen or hedging set about 60 cm (2 ft) apart. B. aggregata needs a sunny site for good autumn leaf colour, but the rest will succeed anywhere. No pruning is needed, except for trimming of hedges.
Propagation: Berberis grow readily from seeds sown in spring in the open or from berries collected in autumn.
What follows is simulation data that someone left in the text.
/*
Calculated reactions, lowest barriers found (electronic energies, gas phase; products apart; ±3 kJ/mol)

Reactant: CC(=O)C(C)(O)C#CS
Product: CC(=O)C(C)=C=C=S.O
Reaction energy: 23 kJ/mol
Barrier: 178 kJ/mol

Reactant: CC(=O)C(C)(O)C#CS
Product: CC(=O)C(C)(O)C=C=S
Reaction energy: -64 kJ/mol
Barrier: 194 kJ/mol

Reactant: CC(=O)C(C)(O)C#CS
Product: C=C=O.CC(O)=C=CS
Reaction energy: 107 kJ/mol
Barrier: 293 kJ/mol

Reactant: CC(=O)C(C)(O)C#CS
Product: C=C(O)C(C)(O)C#CS
Reaction energy: 52 kJ/mol
Barrier: 318 kJ/mol
*/
-- end --
Pests and diseases: Normally trouble-free.
B. linearifolia, from Chile, is a moderately winter-hardy evergreen shrub, 1-3 m tall, with leaves 4-6 cm long, groups of 4-12 orangey-yellow flowers, 1.8 cm across, and black, oval fruits; “Orange King” is less winter-hardy, has leaves which are bluish-green on the underside, and larger, dark orange flowers and dark blue fruits; suitable for moist soil in full sunlight. B. x lologensis, a natural cross of B. linearifolia and B. darwinii, is a moderately winter-hardy, evergreen shrub, up to 3 m tall and wide. It has apricot-coloured flowers and black berries. B. x stenopbylla, a cross of B. empetrifolia and B. darwinii, is a winter-hardy, evergreen shrub, 2 m tall and almost 3 m wide, with elegant, arching branches, differently shaped leaves, clusters of 4-14 golden-yellow flowers and black fruits; “Crawley Gem” is 60 cm tall and flowers profusely with reddish-yellow clusters of flowers. B. thunbergii, from Japan, is a winter-hardy, deciduous, vigorously branching shrub, 1-1.5 m tall, usually with smooth-edged leaves, 3.5 cm long, and mostly single, pale yellow flowers, 0.6 cm across, and red fruits. It is suitable for hedges, even in infertile, dry soil in full sunlight; “Atropurpurea Nana” is a low, very broad, dwarf variety with beautifully coloured autumn foliage; “Aurea” is a low-growing shrub with yellow leaves (burns in full sunlight); “Rose Glow” has pink, variegated leaves.